Input:
<<<
Calculated relative energies of isomers, eV (electronic energies, gas phase; best shapes found; from a machine-learned potential)

CSC(=S)C(Cl)N(C)N  0.00
CS[C@H]1S[C@]1(Cl)N(C)N  0.40 ± 0.03
CS/C(S)=C(\Cl)N(C)N  0.45 ± 0.03
CSC(Cl)(C=S)N(C)N  0.55 ± 0.03

C/C=C(\[Se]C)S(C)(=O)=O  0.00
C=CC([Se]C)S(C)(=O)=O  0.14 ± 0.03
C=CC([Se]C)=S(C)(=O)O  1.90 ± 0.03
C=CC([Se]C)S(=C)(=O)O  2.19 ± 0.03
C=CC1[Se]CS1(C)(=O)O  2.88 ± 0.03

C=CC([Se]C)[N+](=O)[O-]  0.00
C=CC(ON=O)[Se]C  0.03 ± 0.02
C[Se]/C=C/CON=O  0.06 ± 0.02
C=C/C([Se]C)=[N+](\[O-])O  0.44 ± 0.02

CC1=NSC(=O)C1  0.00
C=C1OSN=C1C  1.17 ± 0.09
CC1(N=S)CC1=O  3.01 ± 0.09

CS/C(F)=C\OC=O  0.00
COC1OC=C(F)S1  0.67 ± 0.03
CO/C(F)=C\OC=S  0.94 ± 0.03
CO[C@H]1O[C@@H]1C(F)=S  1.09 ± 0.03
CO[C@H]1O[C][C@@H](F)S1  2.38 ± 0.03

OC1CCC=N1  0.00
C=CN1CC1O  1.57 ± 0.02
C=CN(O)C=C  2.51 ± 0.02
C=CN1OC1C  2.67 ± 0.02
ON1[C@H]2CC[C@H]21  3.05 ± 0.02
>>>

To do:
Keep only the lines further up with "CSC".

Result:
CSC(=S)C(Cl)N(C)N  0.00
CSC(Cl)(C=S)N(C)N  0.55 ± 0.03

Previous events - Page 4

Time and place: , UNIS, Svalbard, Norway

August 3 - 10 2018 the Norwegian research school DEEP offers an intensive course on Arctic tectonics, volcanism and climate in Svalbard. Carmen Gaina (CEED), Kim Senger (UNIS), Owen Anfinson (Sonoma State), Andrew Schaeffer (U.Ottawa) and Danny Stockli (U.Texas) are among the lecturers.


Planetary Physics and Global Tectonics, GEO-DEEP9100, will be taught at University of Oslo 24 - 28 September. 

Time and place: , Apply online

DEEP offers members travel and research grants for activities highly relevant for you PhD project. Next deadline for DEEP grants is 15 June 2018.

Time and place: , CEED, University of Oslo

April 16 - 20 in spring semester 2018 the Norwegian research school DEEP offers an intensive PhD course of 5 ECTS credits on Solid Earth - Fluid Earth Interactions in Oslo.

Time and place: , Hurtigruten from Bergen to Trondheim

DEEP welcomes all members to the second general assembly 7 to 9 March 2018. The annual meeting will start with a very own PhD day at the University of Bergen. The meeting will continue with scientific and social networking activities at Hurtigruten travelling from Bergen to Trondheim.

Time and place: , University of Tromsø

University of Tromsø offers the intensive course GEO-8131 Deformation processes (5 ECTS credits)

Registration deadline for the course is: 1 December 2017.

Time and place: , Seminarroom, 1st floor, CEED, University of Oslo

Writing for Scholars with Lynn Nygaard will take you systematically through the most problematic areas of scholarly writing.

Time and place: , Lecture room 4020, 4/F West Wing, Geophysical Institute, University of Bergen

An essential part of being a researcher is to communicate your research ideas and findings – providing society with new knowledge and directions for future solutions. But how to do this successfully? And how do you reach the right target groups?  


The upcoming application deadline for DEEP travel and research grant for 2018 is 15 January.

Time and place: , CEED, University of Oslo

November 6 - 10 2017 the Norwegian research school DEEP offers an intensive course on the composition and evolution of the lithosphere and asthenosphere in Oslo with Valerie Maupin as lecturer.

Time and place: , CEED, UiO, Norway

September 11 - 15 2017 the Norwegian research school DEEP offers an intensive course on large igneous provinces and their environmental impacts in Oslo. Henrik Svensen, Trond Torsvik and Hope Jahren are among the lecturers.


PhD student members have the opportunity to apply for travel and research grants. The grants can cover costs for activities not arranged by DEEP that are relevant for your PhD.

For more information

Time and place: , Geophysical Institute, University of Bergen

The CHESS Research School invites DEEP members to join their Advanced Statistics Training course at the University of Bergen in August.

Time and place: , - Bikuben, Kristine Bonnevies hus, University of Oslo

A two day seminar in June 2017 for young career scientist on how to build your academic CV and writing successful project proposals.

Time and place: , CEED, University of Oslo, Norway

May 8-13 Reidar Trønnes offers his 5 ECTS intensive course Deep Earth and Planetary Mineralogy and Dynamics at CEED in Oslo.

Time and place: , CEED, University of Oslo

The main objective of the course is to give students a comprehensive overview of the Earth magnetism at the present time (geomagnetism) and in the geologic past (paleomagnetism), including its applications for reconstructing the paleogeography through geologic time, which lays down the essential foundation for our understanding of the evolution and dynamics of the Earth at planetary scale.

Time and place: , UiT

Plate Tectonics operate by localizing deformation at plate boundaries on all scales. In order to understand and model plate tectonics, we need to understand the fundamental processes of deformation operating in the Earth. It is the objective of this course to teach these processes and how they are manifested in rocks. The course will use examples from experiments and natural occurrences and will illustrate their use in a more quantitative study of rock deformation.

Time and place: , Geilo

DEEP will arrange its very first general assembly February 21 to 24, 2017, at idyllic Dr. Holmes Hotel in Geilo.


As a DEEP PhD student member you can apply for grants twice a year for shorter research stays, participation at specialized courses or workshops, field work, laboratory work or related activities. Occationally we will also support attendance to international conferences, but this will only be possible if there is no other funding possibilities.

For more information

Time and place: , Seminarroom, CEED

Writing for Scholars with Lynn Nygaard will take you systematically through the most problematic areas of scholarly writing.

Register for the writer’s workshop

Time and place: , CEED, UiO, Oslo

The course will give an introduction to the physics and tectonic processes that govern the properties and evolution of the Earth and other planets.

Time and place: , The conference room "Stallen", Professorboligen, UiO, Oslo

Many people believe that mentoring is mostly about sharing knowledge and giving advice. Mentoring, however, is a process where mentees are supported in their own learning, where they can reflect and explore in a safe environment. 


Join us in Oslo 21 October to learn more about mentoring. For registration:


Planetary Physics and Global Tectonics, GEO-DEEP9100, will be taught for the first time in November 2016 at the University of Oslo.